**Input**
=====
Computed reactions, easiest found (electronic energies, gas phase; reactants and products apart; closed-shell steps only; from a machine-learned potential)

reaction, barrier, reaction energy (kcal/mol)
C=CN([O-])CCC(=O)C(C)=[SH+]>>C=CN(O)CCC(=O)C(C)=S,1.1 ± 2.1,-22.2 ± 2.1
C=CN([O-])CCC(=O)C(C)=[SH+]>>C=CN(O)CCC(=O)C(=C)S,25.2 ± 2.2,-20.9 ± 2.1
O=C1CC=CC1.ON1CC12CO2>>O=C1CC[C@@H](ON2C[C@]23CO3)C1,51.6 ± 0.8,-18.9 ± 0.8
CO[C@@]1(C)N=CC[Si@@H](C)O1>>CC1=NC=C[SiH](C)O1.CO,42.6 ± 0.7,10.6 ± 0.7
CO[C@@]1(C)N=CC[Si@@H](C)O1>>C=O.CC1=NCC[SiH](C)O1,46.3 ± 0.8,10.4 ± 0.7
CO[C@@]1(C)N=CC[Si@@H](C)O1>>CO/C(C)=[N+]1\CC[Si]1(C)[O-],60.0 ± 0.7,-0.3 ± 0.7
CO[C@@]1(C)N=CC[Si@@H](C)O1>>CO/C(C)=N/C=C\[SiH](C)O,62.4 ± 0.7,-2.4 ± 0.7
CC(C)/C=N\C#CCl>>C/C=C/N=C=C(C)Cl,73.8 ± 0.6,-15.2 ± 0.6
O=C=C=C1CCCC1>>OC#CC1=CCCC1,77.8 ± 0.3,16.6 ± 0.3
O=C=C=C1CCCC1>>O=C1C#CCCCC1,87.0 ± 0.3,15.0 ± 0.4
O=C=C=C1CCCC1>>O=C=C[C@@]12CC[C@@H]1C2,90.8 ± 0.3,17.3 ± 0.3
C=C1[C@@H](S)[C@]1(S)ON>>NC/C(=C\S)C(=O)S,31.6 ± 0.6,-80.5 ± 0.6
CC(C)=C=NC(Cl)(C=S)CCl>>CC(C)(C#N)S/C=C(\Cl)CCl,12.4 ± 0.8,-28.7 ± 0.8
CC(C)=C=NC(Cl)(C=S)CCl>>CC(C)(Cl)C#[N+]/C(=C/[S-])CCl,32.1 ± 0.8,5.0 ± 0.8
C[Si](C)(S)NC[SiH3]>>C[Si](C)([S-])[NH2+]C[SiH3],27.3 ± 0.5,9.5 ± 0.5
C[Si](C)(S)NC[SiH3]>>C[Si]1(C)NC[SiH2]S1.[H][H],50.8 ± 0.5,-6.8 ± 0.5
C[Si](C)(S)NC[SiH3]>>C.C[Si](=S)NC[SiH3],51.0 ± 0.5,14.6 ± 0.5
C[Si](C)(S)NC[SiH3]>>C=[NH+][Si](C)(C)[S-].[SiH4],52.5 ± 0.5,36.0 ± 0.5
C[Si](C)(S)NC[SiH3]>>CN[Si](C)(C)S[SiH3],55.0 ± 0.5,-18.2 ± 0.5
C[Si](C)(S)NC[SiH3]>>C[SiH](C)NC[SiH2]S,58.8 ± 0.5,3.8 ± 0.5
C[Si](C)(S)NC[SiH3]>>C[Si](C)(C[SiH3])NS,88.0 ± 0.5,15.6 ± 0.5
CNN1SC=C1CN.ClC1=NC=NO1>>CNN1SC=C1CNC1(Cl)NC=NO1,40.3 ± 1.0,-6.4 ± 1.0
CNN1SC=C1CN.ClC1=NC=NO1>>CNN1SC=C1CNC1(Cl)N=CNO1,41.6 ± 1.0,0.9 ± 1.0
CNN1SC=C1CN.ClC1=NC=NO1>>CNN1SC=C1[C@@H](N)[C@]1(Cl)N=CNO1,66.3 ± 1.0,-1.5 ± 1.0
ClC1CN[SiH2]CO1>>C1=COC[SiH2]N1.Cl,39.1 ± 0.5,15.3 ± 0.5
ClC1CN[SiH2]CO1>>ClCC1N[SiH2]CO1,59.0 ± 0.5,-0.2 ± 0.5
ClC1CN[SiH2]CO1>>C[Si@@H]1NC[C@H](Cl)O1,59.2 ± 0.5,-47.6 ± 0.5
ClC1CN[SiH2]CO1>>O=CCN[SiH2]CCl,59.5 ± 0.5,-2.5 ± 0.5
ClC1CN[SiH2]CO1>>Cl[C-]1C[NH2+][SiH2]CO1,75.9 ± 0.5,71.4 ± 0.5
ClC1CN[SiH2]CO1>>ClC1C[NH2+][SiH-]CO1,80.8 ± 0.5,36.2 ± 0.5
ClC1CN[SiH2]CO1>>OC[SiH2]N/C=C/Cl,81.2 ± 0.5,10.5 ± 0.5
ClC1CN[SiH2]CO1>>COC(Cl)CN=[SiH2],94.4 ± 0.5,39.7 ± 0.5
CC1CB1C=O>>CC1C[BH-]1C#[O+],6.4 ± 0.4,-30.6 ± 0.4
CC1CB1C=O>>C=C(C)BC=O,31.3 ± 0.4,-13.0 ± 0.4
CC1CB1C=O>>[OH+]=C[B-]12CC1C2,32.0 ± 0.5,3.9 ± 0.4
C=NOC#CC#CC>>C=[N+]([O-])C#CC#CC,61.3 ± 0.6,6.5 ± 0.6
C=NOC#CC#CC>>C=C=C=C=CON=C,75.9 ± 0.6,0.1 ± 0.6
=====

**To do**
Give each line before this that contains "ON1CC12CO2".

**Result**
O=C1CC=CC1.ON1CC12CO2>>O=C1CC[C@@H](ON2C[C@]23CO3)C1,51.6 ± 0.8,-18.9 ± 0.8

Father sets aside Ontario registration of support order granted by court in reciprocal jurisdiction

An Ontario court has jurisdiction under the Interjurisdictional Support Orders Act to order child support in the face of a foreign child support order that is valid but unenforceable in the province, a recent decision has said.
In Krause v. Bougrine, 2022 ONCA 161, a couple – who married in Finland in 2003 and had two children – divorced in 2004. The father has resided in Ontario since 2007, while the mother is raising the two children in Finland.
In 2010, the District Court of Varsinais-Suomi in Finland awarded custody of the children to the mother and imposed a child support order on the father. In 2011, the Finland Turku Court of Appeal issued an order dismissing the father’s appeal.
In 2014, the Interjurisdictional Support Orders Unit of the Family Responsibility Office successfully asked the Ontario Court of Justice to register the 2010 and 2011 Finnish orders for enforcement in Ontario under s. 18 of the ISO Act. The father, who has paid no child support since 2010, moved to set aside the registration under s. 20(2) of the statute.
A motion judge of the Ontario Court of Justice made a temporary support order in June 2019, at which point the father started paying child support. The motion judge issued a final order to pay child support and child support arrears in October 2019. In 2021, an appeal judge of the Superior Court of Justice allowed the appeal and quashed the motion judge’s decision for want of jurisdiction.
The ISO unit director filed an appeal for the mother’s benefit. The Court of Appeal for Ontario allowed the appeal, set aside the Superior Court’s order and restored the Ontario Court of Justice’s order.
Cheng v. Liu, 2017 ONCA 104 did not support the father’s position or the analysis of the Superior Court’s appeal judge, the appellate court said. In that case, the issue was whether an Ontario court had jurisdiction under provincial law – the Family Law Act – to determine child support after a foreign court issued a divorce decree without addressing child support. In this case, however, another provincial law – the ISO Act – fit this matter’s intent and purpose and expressly set out the exact remedy sought.
According to the appellate court, the father’s conduct triggered the specific language of s. 21 of the ISO Act when, under s. 20, he successfully set aside the Ontario registration of the child support order granted by a Finnish court. Finland was a reciprocal jurisdiction and removed his enforceable obligation in Ontario.
After it became aware of the situation, the appellant appropriately invoked s. 21, which empowered an Ontario court to hear a new support application considering the unenforceable foreign order and other information necessary for making a new support order, the appellate court said.
The Ontario Court of Justice correctly issued an order granting the appellant’s sought relief, the appellate court concluded. Thus, the Superior Court should not have quashed that order for want of jurisdiction, absent a finding that the invoked provisions were unconstitutional, which would require notice to the attorney general.